'''
Calculated reactions (gas phase, electronic energies; ±2 kJ/mol)

reaction, barrier (kJ/mol)
C=N/C(O)=N\CCO -> C=NC(=O)NCCO | 140

-----

[1,5] shift of a group: 6 computed examples (gas phase, no zero-point energy; closed-shell steps only; ±3 kJ/mol)

barrier in kJ/mol
O=C/C=C1\C[SiH2]C=CO1 | C=C1/C=C\O[SiH2]/C=C\O1 | 102
CNNC1(O)C=CC=C1N | CNNC1=CC=CC1(N)O | 162
C=C/C(CCF)=C1\CC1Cl | FCCC1=CCC/C1=C/Cl | 167
C=CC1=C(C)N1C=N | CC1=NC/1=C\CC=N | 201
N#[N+]c1cccc([SiH3])c1 | N#[N+]C1=CC([SiH3])C=C=C1 | 375
N#[N+]c1cccc(CF)c1 | C=C1C=CC(F)C([N+]#N)=C1 | 436

-----

Hydrogen shift, calculated (gas phase, electronic energies; closed-shell steps only; machine-learned potential, ±2 kJ/mol)

(barrier, reaction energy; kJ/mol)
- C=C1NC(=O)C(C#N)[SiH2]1 → C=C1[NH2+]C([O-])=C(C#N)[SiH2]1: 288, 119
- CCNC1=C(C)OCC1N → CCNC1=C(C)[OH+]C[C-]1N: 353, 318
- N#[N+]c1cccc(O)c1 → N#[N+]C1=CC=CC(=O)C1: 328, 110
- C#CCc1cccc([N+]#N)c1 → C#C/C=C1/C=CC=C([N+]#N)C1: 392, 86
- C[C@H]1C=C(N)N(C)[C@@H]1SN → CC1C[C-](N)[N+](C)=C1SN: 239, 105
- O/C=C1\BOCC1 → O/C=C1\[BH2-][O+]=CC1: 289, 165
- C=C1OCCN1CF → C=C1O[CH-]C[NH+]1CF: 367, 346
- C/C=C1\CC=CSC1 → C/C=C1/[CH-][S+]=CCC1: 221, 113
- CC1=NC=CCC1=O → Cc1ncccc1O: 236, -85
- CSC1=CCC(C)S1 → CSC1=C[CH-]C(C)[SH+]1: 263, 221
- CSCN1CSC=N1 → CSC[N+]1=CSC[N-]1: 261, 97
'''

How many lines above contain "mol"?

6

Using Art to Teach Maths CPD Webinar: A Review
Art in mathematics, surely someone has mixed up the classes. Can this hybrid be achieved in a 21st century classroom? Is this a gimmick? Those were a couple of questions looming in the back of my mind when I was first told about this webinar.
Oh, how wrong I was.
Clarrissa Grandi of Artful Maths delivered this exceptional webinar on how mathematics and art can form a great harmony. The session started with introductions to many artists in the field and the exceptional work they do. We saw the works of Escher, George W Hart and my personal favourite Hamid Naderi Yeganeh. It was an eye opening first couple of minutes, when Clarissa showed us the work of these artists and told us it was done through mathematics!
Starting with a simple piece of A4 printer paper, a HB pencil and a compass that is in our basic maths set, such elaborate pieces of artwork were brought to life.
Clarissa went on to show the work of her students, which were all done using the equipment found in our classrooms.
As many onlookers may wonder, why? Why would we bring art into mathematics? It is a very simple of an answer, many students haven’t been given any opportunity to get to explore using a compass or even a ruler, yet we expect them to know how to use it when the curriculum requires it. This harmony allows skill development for students as well as helping them gain problem solving skills and enrichment.
Where do we have the time to allow this sort of activity to take place, we all wondered. The curriculum encompasses a variety of areas which allow for such a lesson to occur, the most obvious being geometry and measures.
Once our main concerns were addressed and were all patiently waiting to have our own go, Clarrissa introduced the topic of ‘Curves of Pursuit’. It starts with the idea of a ‘three bugs’ problem, where the bugs are initially sitting at the corners of an equilateral triangle. Three predatory bugs are initially sitting at the corners of an equilateral triangle. All at once, each of the bugs begin crawling with equal speed directly toward the bug on their right. Hence the path the follow forms a curve. We took this notion further by splitting a regular hexagon into 6 equilateral triangles then drawing in the curves of pursuit. The results were very satisfying.
Before getting to draw the hexagon, Clarissa introduced the concept of the seed of life, as shown below. This could then be used to form our regular hexagon by joining the intersection points of the outer circles.

Clarissa also mentioned the circles can be continued to form the flower of life. Due to my curious nature I had to see for myself what it would look like. The results, as shown below, didn’t disappoint.

Going back to the task at hand, after meticulously drawing in the lines of pursuit the results are below.

The collision of art and mathematics, in this simple task created fantastic artwork!
Being very inspired by Clarissa’s session on curves of pursuit, I wanted to create more!
Hence, I went on to draw what a ‘6 bug’ problem would look like, and what would happen if I split a triangle into equilateral triangles and then alternated the route of the bugs! The results were again very satisfying.

This session, personally, opened floodgates to a mind field of opportunities. The field is inspiring, creative and allows for so much scope for learning. We can tend to get drowned in the curriculum and forget how fun and engaging mathematics can be. If any percent of the work Clarissa does is brought into a classroom, I believe the students will feel a new sense of engagement towards mathematics.
By Layla Begum
You can find Clarissa Grandi on Twitter as @c0mplexnumber.